Team East (Engl-E, Great Britain) - 2011-08-16
Sailor 2 Second Peak (Kts)5 x 10 Second Average (Kts)1 Hour (Kts)Alpha Racing 500m (Kts)Nautical Mile (Kts)Distance Travelled (km)
Tris Haskins
Stephen Squirrell
Mike G
Peter Cutts
Lance Newbery
Ben Tilston
Jamie Bore
Rik Jones
Will Trossell
Steve Carter
Tris Haskins (805km):
4782 days ago
1 categories

A pleasant session on the bank with the gang... no mega speed - just cruising :-)

Stephen Squirrell (6594km):
4782 days ago
2 categories

Even with the school holidays in full swing we only had two kids to look after today which meant I could take the longboard out :) With 14 mph sw forecast and a middle of the day high it looked like a good oppertunity to cross another island off my list !!! So I was rigged and ready to go with drink,gps,phone and snacks at The Dip at 9:30 !!! SW is not the best direction for a trip to Horsey Island as it's a beat all the way and some thing more onshore would have been better.It was a good breeze to start and I was wondering if I should have gone with 8.5 but after stopping to move my harness lines back things went much better !!! I crossed the shipping channel with no problems and continued past Dovercourt where I saw my first seal :# As I approached the backwaters the sea flatened but the wind became lighter and more gusty.I sailed past the creek to Titchmarsh Marina to the next creek and beat into the large lagoon at the back of Horsey island past lots of seals on the creek bank and will have to take the canoe out here to show Mag the seals !!! I only just had enough water to sail as the tide was still an hour from high.I stopped and had snacks and phoned Mag on a jetty by the Island causeway at midday,I then continued past Titchmarsh Marina and out to the main creek past lots of racing dinghies :# I liked it so mush I sailed around the island again seeing even more seals this time as well as hundreds of birds including a flock of avocets

It was now time to reach back to Felixstowe but sadly the wind had gone much lighter :# As I neared the shipping channel by Felixstowe port the wind increased just a large container ship was leaving !!! I had to do a couple of reaches to the the ship past before crossing the channel which was very bumpy !!! My track was jammed with stones so I went ashore on Landguard beach to free that and noticed that my harness spreader bar had sheared off one side :# With the track now working and right at the back had a really good broad reach back and arrived back safely at The Dip after about five hours sailing !!! So a top top day,shame we didn't see more of the sun and the wind could have been se but great anyway and a big thankyou to Mag for holding the fort :)

Fanatic Cat and Tushingham Lightning 9.4

Mike G (4335km):
4782 days ago
3 categories

A quick afternoon session at Brog. Very gusty but sunny and definitely better than being in the office!


4782 days ago

Stephen, wow what an adventure! Cool

A Google Earth pic would be great to see where you were sailing.

(a data listing from elsewhere)
<<<
Computed reactions, easiest found (gas phase, no zero-point energy; products apart; closed-shell steps only)

reaction, barrier, reaction energy (eV)
CON(CO)C(C)O>>C=O.CONC(C)O,1.91 ± 0.02,0.78 ± 0.02
CON(CO)C(C)O>>CC(O)/N=C\O.CO,2.63 ± 0.03,-1.19 ± 0.02
CON(CO)C(C)O>>C=O.CC(O)NCO,2.67 ± 0.09,-0.80 ± 0.02
C=C(C)C(=O)OCO>>C=C(C)C(=O)O.C=O,1.04 ± 0.01,0.73 ± 0.01
C=C(C)C(=O)OCO>>CC1(C)OCOC1=O,2.77 ± 0.02,-0.29 ± 0.01
C=C(C)C(=O)OCO>>CC(C)=C=O.O=CO,2.86 ± 0.01,0.72 ± 0.01
NC[C@]1([SiH3])CCS[C@@H]1CCO>>C=C[C@H]1SCC[C@@]1([SiH3])CN.O,3.37 ± 0.03,0.48 ± 0.03
NC[C@]1([SiH3])CCS[C@@H]1CCO>>C=O.C[C@H]1SCC[C@@]1([SiH3])CN,4.09 ± 0.03,0.85 ± 0.03
>>>

Cheers from West Oz Wink

Stephen Squirrell

Great Britain
4781 days ago

Hi Greg

I just love a longboard adventure !!! if there is an island out there I need to sail around it !!! Check out the faceboard links for windsurfing pics and track :)